A: Manhattan, New York, New York, United States
In May 1880 printer and printing writer and historian Theodore Low De Vinne published "The Growth of Wood-Cut Printing II. The Modern Method by Machines" in Scribners Monthly, Volume 20, pp. 34-45. This historically oriented article traced the development of woodcut reproduction processes as they were adapted and greatly improved for printing machines versus the hand press. Readers are referred to the digital version of De Vinne's article to which I have linked. I will comment on a few selected statements that De Vinne makes.
(calculated results from elsewhere)
Calculated reaction energies (gas phase, electronic energies; products apart; ±2 kJ/mol)

From NC1COC=CN1

| product | reaction energy (kJ/mol) |
|---|---|
| C1=COCC=N1.N | 60 |
| NC1=[NH+][CH-]COC1 | 146 |
| N=CCO/C=C\N | 67 |
The text goes on here.
Having lived through the rapid developments in printing machinery versus the hand-press, De Vinne, began with a summary of the revolutionary developments in printing that occurred at the beginning of the 19th century. De Vinne begins:
"The early decline of engraving on wood must be attributed to the imperfect methods and materials of hand-press printing. If the art did not come before its time, it did wait nearly four centuries for the cuts which have most plainly shown the beautiful and usefulness of the art— for the cuts that had to be printed on printing machines of iron, and on machine-made paper. It should be noted that the iron press and iron printing machine which gave this demonstration could not have been made at a much earlier period. The invention of the machine waited for the invention of the steam-engine, and of swiftly following mechanisms which shaped and planed the metal of which it was made as it never could have been done by hand labor. When made, the machine itself could not have been used to profit without steam."
There are a number of interesting details of this opening paragraph. First, De Vinne refers to "printing machines" which was primarily an English expression. In the U.S. at the time many of the "machines" were identified simply as "presses." However, the expression printing machine does make a clearer distinction between a hand press and a mechanized press. Also, De Vinne, of course, greatly simplified the history, since we know that some of the earliest printing machines were driven by hand-cranks. He is, of course, correct, that without advances in iron production and fabrication, required for building printing machines, and steam engines, and without small steam engines to power printing machines, the technology would not have succeeded.
De Vinne continues:
"There is no accessible wood-cut of the first printing machine made for the London 'Times,' but it must have been a marvel of complexity, for, although it printed by one operation only one side of the sheet, it had more than one hundred pinion-wheels."
[calculated results, not part of this article]
____________
Calculated reaction energies (gas phase, no zero-point energy; reactants and products apart; closed-shell steps only)

CC1=CC=C=C1O

| product | reaction energy (kcal/mol) | kind |
|---|---|---|
| CC1=CC=CC1=O | -72.1 ± 2.0 | [1,3] hydrogen shift |
| CC1=C(O)C=C=C1 | -1.9 ± 2.0 | [1,5] hydrogen shift |
| CC1=C(O)C#CC1 | 15.5 ± 2.0 | [1,5] hydrogen shift |
| C=C1C=CC=C1O | -64.7 ± 2.0 | [1,5] hydrogen shift |

---

COCC1C=CC(=[OH+])N=C1

| product | reaction energy (kcal/mol) | kind |
|---|---|---|
| C=[O+]CC1C=NC(O)=CC1 | 32.0 ± 0.7 | [1,5] hydrogen shift |
| C[OH+][C@]12C=C[C@H](C=N1)CO2 | 24.4 ± 0.7 |  |

---

O[C@H]1O[C@H]2CC[C@@H]1C2

| product | reaction energy (kcal/mol) | kind |
|---|---|---|
| O=C[C@@H]1CC[C@H](O)C1 | 0.8 ± 0.3 |  |
| OC(O)C1CC=CC1 | 3.7 ± 0.3 |  |
| OC(O)C1C=CCC1 | 2.3 ± 0.3 |  |
| O=COC1CCCC1 | -9.3 ± 0.3 |  |
| OC[C@@]12CC[C@@H](C1)O2 | 26.1 ± 0.3 |  |

---

COC(ON)P[SiH3]

| product | reaction energy (kcal/mol) | kind |
|---|---|---|
| COC(P)ON[SiH3] | -1.8 ± 0.5 |  |
| CO/C=P\[SiH3].NO | 15.4 ± 0.5 |  |
| CO.NO/C=P/[SiH3] | 14.6 ± 0.5 | loss of methanol |
| CO/C=P/[SiH3].NO | 13.2 ± 0.5 |  |

---

BrC1=C[C@H]2N[C@@H]12.O=C(O)CF

| product | reaction energy (kcal/mol) | kind |
|---|---|---|
| O=C(CF)O[C@]1(Br)C[C@H]2N[C@H]21 | -31.0 ± 0.8 | addition |
| O/C(=C/F)O[C@]1(Br)C[C@H]2N[C@H]21 | -5.3 ± 0.8 | addition |
| O.O=C(CF)N1[C@H]2C(Br)=C[C@H]21 | 4.0 ± 0.8 |  |
| O/C(=C/F)O[C@H]1[C@H](Br)[C@@H]2N[C@@H]21 | -3.5 ± 0.8 | addition |
| O=C(CF)O[C@H]1[C@H](Br)[C@@H]2N[C@@H]21 | -32.0 ± 0.8 | addition |

---

C=C1SC(C)CC1=N

| product | reaction energy (kcal/mol) | kind |
|---|---|---|
| C=CCC(=N)C(C)=S | 17.6 ± 0.6 |  |
| CC1CC2=C(CN2)S1 | 34.3 ± 0.6 | ring closure (ring of 4) |
| C=C(S)C(=N)/C=C/C | 19.2 ± 0.6 |  |
| C=CCC(=N)C(=C)S | 23.1 ± 0.6 |  |
| C/C=C/C(=N)C(C)=S | 15.3 ± 0.6 |  |
| CC1=[S+]C(C)C=C1[NH-] | 36.6 ± 2.1 | [1,4] hydrogen shift |
| C=C(C#N)SC(C)C | 5.0 ± 0.6 |  |

---

Cl[SiH2]C1CO1

| product | reaction energy (kcal/mol) | kind |
|---|---|---|
| C=CO[SiH2]Cl | -41.5 ± 0.3 |  |
| O=CC[SiH2]Cl | -28.0 ± 0.3 |  |
| OC/C=[SiH]\Cl | 6.9 ± 0.3 |  |
| OC/C=[SiH]/Cl | 7.2 ± 0.3 |  |
| Cl[SiH2]C1[CH-][OH+]1 | 68.6 ± 0.3 | [1,2] hydrogen shift |

---

C=C=C=C(N)O.N/C=C(\F)CO

| product | reaction energy (kcal/mol) | kind |
|---|---|---|
| N[C@H]1[C@](F)(CO)CC#C[C@]1(N)O | -9.2 ± 0.8 | [4+2] cycloaddition |
| N[C@H]1CC#C[C@@](N)(O)[C@]1(F)CO | -6.7 ± 0.8 | [4+2] cycloaddition |
| C=C=C=C(O)N[C@H](N)[C@@H](F)CO | -18.2 ± 0.8 | addition |
____________
Apparently, De Vinne did not have access to the printed editions of Koenig's patents that included Koenig's schematics of his presses; nor did he have access to a copy of the 1851 pamphlet issued by Koenig & Bauer reproducing the patent drawings.
Unrelated to the text above, simulation data:
Calculated barriers (electronic energies, gas phase; relative to separate molecules; closed-shell steps only; from a machine-learned potential)

Reactions of O=C(O)C1CC1=O

| product | barrier (kJ/mol) | kind |
|---|---|---|
| O=C=CC=C(O)O | 131 ± 1 |  |
| CC=C=O.O=C=O | 220 ± 1 | loss of carbon dioxide |
| O=C=CCC(=O)O | 285 ± 1 |  |
| O=C1CC1=C(O)O | 285 ± 1 | [1,3] hydrogen shift |

Reactions of N=C=C(N)O.N[C@@H]1CN[C@H]1O

| product | barrier (kJ/mol) | kind |
|---|---|---|
| N=CC(=N)O.N[C@@H]1CN[C@H]1O | 74 ± 3 |  |

Reactions of CCO[C@@](C)(CN)[C@H](C)F

| product | barrier (kJ/mol) | kind |
|---|---|---|
| C=CC(C)(CN)OCC.F | 255 ± 3 | loss of hydrogen fluoride |
| C=C(CN)C(C)F.CCO | 287 ± 3 | loss of ethanol |
| CC=O.C[C@H](F)[C@H](C)CN | 363 ± 9 | loss of acetaldehyde |
| CCO[C@](N)(CC)[C@H](C)F | 469 ± 3 |  |

Reactions of C=C(C)C1CC1=O

| product | barrier (kJ/mol) | kind |
|---|---|---|
| CC1=CCC(=O)C1 | 119 ± 1 | [1,3] shift of a group |
| C=CC(=C)C.[C-]#[O+] | 139 ± 8 | retro-[2+1] cycloaddition |
| C=C(C)C(=C)C=O | 294 ± 1 |  |

Reactions of CCC1(SC)CC=C1C

| product | barrier (kJ/mol) | kind |
|---|---|---|
| C=C/C(C)=C(\CC)SC | 150 ± 3 | ring opening |
| C=C/C(C)=C(/CC)SC | 169 ± 3 | ring opening |
| C=S.CCC1=C(C)CC1 | 176 ± 3 |  |
| C=C.CSC1=C(C)CC1 | 253 ± 3 | loss of ethylene |
| C#CC.C=C(CC)SC | 357 ± 9 | retro-[2+2] cycloaddition |

Reactions of CC1(C)C=CCC(=O)C1

| product | barrier (kJ/mol) | kind |
|---|---|---|
| CC1(C)C=CC=C(O)C1 | 275 ± 2 | [1,3] hydrogen shift |
| CC1(C)C=CCC(O)=C1 | 289 ± 2 | [1,3] hydrogen shift |
| C.CC1=CC=CC(=O)C1 | 312 ± 2 | loss of methane |
| CC1(C)C=C[C@@H]2O[C@@H]2C1 | 318 ± 9 |  |
| C=C1CC(C=C(C)C)O1 | 344 ± 2 | [3,3] sigmatropic shift |
| CC(C)(C)/C=C\C=C=O | 359 ± 2 |  |
| C[C@@]12CC(=O)CC[C@@H]1C2 | 360 ± 9 |  |
-- end --
De Vinne then correctly credits Charles Knight for recognizing that woodcuts could be printed by machinery. De Vinne references the Penny Magazine, apparently unaware that Knight and the printer William Clowes issued the first books printed on a printing machine that were illustrated with woodcuts in 1829, well before they began printing the Penny Magazine in 1832. As De Vinne points out, the images in the Penny Magazine were printed from stereotype plates as regular woodcuts could not survive 200,000 impressions or anywhere near that number; whether stereotypes were used for the illustrated books printed in 1829, which presumably had circulation in only a few thousand copies, is unknown. De Vinne points out that stereotype renditions of woodcuts limited the subtlety in the rendition of images.
De Vinne then explains the advantages of electrotyping and references the Harper's Illuminated and New Pictorial Bible, in which electrotyping was first used on a large scale. He also explains the limitations of the Adams Power Press, which was so extensively used for book work in America, even though it was a mechanized platen press. Platen press, he explained, limited the ability to ink and reproduce large images accurately. The Adams Power Press, he wrote, did not go out of favor in the U.S. until the 1860s when it was gradually replaced by cylinder presses, which could print on dry paper.